Center for Effective Teaching and Learning - 

Discussion Notes, Spring 2016

Faculty Pedagogy Group Logo

April 14, 2016 Takeaways

Small Changes in Teaching: The Minutes Before Class

  • Some of us feel more comfortable with the "end" of class and some feel more comfortable with the "beginning"
  • It would be nice to tie beginning and end together -- framing question, setting tone
  • Some of us ask attendance questions to start class, others take time on Fridays to ask what students have learned in a week, etc.
  • Students come at various times -- right before class starts vs. 10 minutes before
Random Topics:
  • How does the k-12 curriculum impact us as we organize classes/help students take notes?
  • The book Smart Moves discusses the importance of handwriting
  • What's the line between helping students (giving them outlines and notes) vs. pushing them to prepare for the future (taking notes on their own)?
  • 50  minute classes vs. 75 minute classes -- what works best for each of us? And for certain students or classes?

April 7, 2016 Takeaways

Small Changes in Teaching: The Last 5 Minutes of Class

Housekeeping tasks/reminders for students often keep us from bridging and bookending classes. We also need to avoid the trend of "packing up early."

Pasted in at this point: a data listing
<<<
Computed activation energies (electronic energies, gas phase; relative to separate molecules; closed-shell steps only; from a machine-learned potential)

From C=CC(SC#N)C(=C)C

| product | barrier (kJ/mol) |
|---|---|
| C=C(C)/C=C/CN=C=S | 90 ± 3 |
| C=C/C=C(/C)CN=C=S | 91 ± 3 |
| C=C(C)/C=C\CN=C=S | 99 ± 3 |
| C=C=CC(=C)C.N=C=S | 211 ± 3 |
| C=C[C@H]1C[C@@]1(C)N=C=S | 231 ± 3 |
| C=CC1SC(=N)CC1=C | 303 ± 3 |

From CC1=NCNO1.CCB(N)O

| product | barrier (kJ/mol) |
|---|---|
| CCB(N)OC1(C)NCNO1 | 160 ± 3 |

From PC=S

| product | barrier (kJ/mol) |
|---|---|
| P=CS | 150 ± 1 |
| C1PS1 | 159 ± 8 |

From C=C1CCC1(CC)OC

| product | barrier (kJ/mol) |
|---|---|
| C=O.CCC1=C(C)CC1 | 204 ± 2 |
| C=C.COC1=C(C)CC1 | 259 ± 2 |
| C=C1CC=C1CC.CO | 298 ± 2 |
| C=CCC/C(=C/C)OC | 321 ± 2 |

From OCC1(O)C=CCPC1

| product | barrier (kJ/mol) |
|---|---|
| O.OCC1=CC=CPC1 | 253 ± 3 |
| O.OCC1=CPCC=C1 | 292 ± 3 |
| OC[C@]12CPCC[C@H]1O2 | 295 ± 3 |
| O[C@]12CO[C@H]1CCPC2 | 321 ± 3 |
| CPC/C=C\C(=O)CO | 367 ± 3 |

From C=CC(O)B(O)O

| product | barrier (kJ/mol) |
|---|---|
| C/C=C/O.O=BO | 188 ± 2 |
| O/C=C/CB(O)O | 192 ± 2 |
| C=CC1O[B-]1(O)[OH2+] | 224 ± 2 |
| C[C@H]1O[C@@H]1B(O)O | 299 ± 2 |
| OB1OCCC1O | 333 ± 2 |
| C=C=CB(O)O.O | 345 ± 2 |

From BC(=C)C#CO.CCC1=C(Cl)NO1

| product | barrier (kJ/mol) |
|---|---|
| C=C([BH2-]/[NH+]=C(\Cl)C(=O)CC)C#CO | 51 ± 9 |

From CC1=CC(=S)C(N)(N)[SiH2]CO1

| product | barrier (kJ/mol) |
|---|---|
| CC1=CC(=S)C(=N)[SiH2]CO1.N | 224 ± 3 |
| C=C=CC(=S)C(N)(N)[SiH2]CO | 324 ± 3 |
>>>
Back to the page.

Suggestions include:

  • Have a student summarize what was discussed last period
  • Preview where the next class is headed
  • Circular closure to clarify learning for the day: begin with a question and refer back to it at the end
  • Collect small notes about "significant learning" or "muddy questions" at the end of class
  • Use to have class answer "what is the most significant thing I learned today?" (see THIS VIDEO, and contact Rebecca Johnson if you have questions or want hands-on assistance with setting up this tool)
  • Metacognition Listening Strategies (see THIS HANDOUT)

Additional resources:

March 10, 2016 Takeaways

Personal Goals: An Exercise in Student Self-Assessment

The focus on students setting individual goals may increase their buy-in on grades. There is almost a contractual obligation involved, because the students create their own goals and develop an implementation plan.

Our faculty members currently use self-assessment for classroom assignments in a number of ways, both formal and informal:

  • Assigning goal-setting papers (but creating checkpoints along the way is important).
  • Asking students to complete an informal self-assessment on the back of a paper they are turning in, e.g., what sources did they draw on when completing this assignment? How much time did they spend on this assignment?
  • Asking students to do a self-assessment after exams: How did you prepare for this exam? What would you do differently next time?
  • Have students grade themselves using the rubric when turning in an assignment (student perception of their performance may not match professor's evaluation).

There can be a mismatch between effort and learning. Students expect that putting in effort means they are learning, but they may be unable to demonstrate it. How do we help move students beyond information into learning?

Question we asked: Students don't know what they don't know. How do we help them set appropriate goals? Providing sample goals, using assessment tools to identify strengths and areas for improvement.

This model can provide some insights into our own program assessment tasks. How do we set appropriate goals and demonstrate achievement? 

February 25, 2016 Takeaways

More Content Doesn't Equal More Learning

How do we negotiate content - process of learning?

  • Teach resilience in managing large amounts of content
  • Use flipped content with quiz
  • Prepare fill-in-the blank notes
  • Allow handwritten notes for exams (they organize the material)
  • Focus on "big questions" (contextualize content within big questions)
  • Teach information literacy